Given.
~~~
Loss of ethanol: 4 computed examples (gas phase, electronic energies; products apart; closed-shell steps only; ±0.7 kcal/mol)

(barrier, reaction energy; kcal/mol)
- C=N[C@@H]1BOC[C@H]1OCC → C=NC1=CCOB1.CCO: 60.4, 8.7
- C=C(N)/C(C)=C(/S)OCC → C=C(N)C(C)=C=S.CCO: 38.2, 16.9
- CCOC(O)CF → CCO.O=CCF: 44.2, 16.1
- C=C(O)C(C)(S)CCO → C=C(O)C(C)=S.CCO: 75.1, 11.5


Reactions found by calculation (electronic energies, gas phase; closed-shell steps only; from a machine-learned potential)

reactant: C=[CH:1]C#COC#[C:2]C#N
product: C=[C:1]=C=[C-][O+]=C=[CH:2]C#N
bonds: broken C1–H3; formed C2–H3
barrier: 61 ± 1 kcal/mol
reaction energy: +43 ± 2 kcal/mol

reactant: N#CC#[C:3][O:2]C#CC=[CH2:1]
product: N#CC#[C:3][CH2:1]C=C=C=[O:2]
bonds: broken O2–C3; formed C1–C3
barrier: 61 ± 1 kcal/mol
reaction energy: -42 ± 1 kcal/mol

reactant: CSC1=C(C)[CH:1](C)[CH2:2][O:3]1
product: CSC(C(C)=[C:1](C)[CH3:2])=[O:3]
bonds: broken C1–H4, C2–O3; formed C2–H4
barrier: 62 ± 1 kcal/mol
reaction energy: -10 ± 1 kcal/mol

reactant: CC1CO[C:3]([S:2][CH3:1])=[C:4]1C
product: C[C@H]1CO[C@@:3]2([CH3:1])[S:2][C@@:4]12C
bonds: broken C1–S2; formed C1–C3, S2–C4
barrier: 68 ± 2 kcal/mol
reaction energy: -9 ± 1 kcal/mol

reactant: CS[C:1]1=C(C)[CH:2](C)C[O:3]1
product: CS[C:1]/C(C)=[C:2](/C)C[OH:3]
bonds: broken C1–O3, C2–H4; formed O3–H4
barrier: 80 ± 1 kcal/mol
reaction energy: +54 ± 1 kcal/mol


Calculated reactions, lowest barriers found (gas phase, electronic energies; relative to separate molecules; products apart, ions in contact; closed-shell steps only)

reaction, reaction energy, barrier (kJ/mol)
C=C(O)C(=C)Cl.CS/N=C\CF>>C=C(Cl)C(C)(O)N(/C=C/F)SC,-49 ± 4,151 ± 4
C=C(O)C(=C)Cl.CS/N=C\CF>>CS/N=C\C(F)C/C(O)=C(\C)Cl,-125 ± 4,200 ± 9
C=C(O)C(=C)Cl.CS/N=C\CF>>C=C(O)C(Cl)CN(/C=C/F)SC,-42 ± 4,221 ± 4
CCN=C=C(C)CNC>>C=C.CNCC(C)C#N,-20 ± 3,162 ± 3
CCN=C=C(C)CNC>>C=[NH+]C/C(C)=C/[N-]CC,125 ± 3,185 ± 3
CCN=C=C(C)CNC>>C=C(C)/C=N\CC.C=N,49 ± 3,239 ± 3
CCN=C=C(C)CNC>>CC/N=C1/C(C)CN1C,-53 ± 3,295 ± 3
CC1=C=C(OBr)CNC1>>C=C(C)C#COBr.C=N,98 ± 3,209 ± 3
CC1=C=C(OBr)CNC1>>C=NCC(C)=C=COBr,-17 ± 3,250 ± 3
C=C(O)PCO.NCc1nc(Cl)co1>>NCC1=N[C@H](Cl)[C@@H](C/C(O)=P/CO)O1,-107 ± 4,130 ± 4
NOC1([SH+]c2n[nH]cc2[O-])CN1>>C[N+]#CON.[O-]c1c[nH]nc1S,39 ± 9,254 ± 4
CP[C@]1(Cl)CCC[C@H]1C>>CC1CCCC1=[PH](C)Cl,45 ± 3,166 ± 3
CP[C@]1(Cl)CCC[C@H]1C>>CCCC(C)/C(Cl)=P/C,53 ± 3,341 ± 9
CP[C@]1(Cl)CCC[C@H]1C>>CCCCC/C(Cl)=P/C,56 ± 3,344 ± 9
~~~

Exercise.
Keep only the lines above with "computed".

Solution.
Loss of ethanol: 4 computed examples (gas phase, electronic energies; products apart; closed-shell steps only; ±0.7 kcal/mol)

Web observatories: they’re watching – but who benefits?

Could Big Data be used to manipulate online discussion and shape society? Perhaps…

Earlier in the week, at the Observing The Web event organised by the Web Science Trust brought us a rather fighting picture, as vividly painted by Neil Grindley of the JISC Digital Infrastructure Team.

Then up pops Tom Barnett from Switch Concepts Ltd. at a meeting yesterday to tell us that ‘Google has a file the size of an encyclopedia on everyone in this room.’
Hmmm … that’s not a particularly comfortable idea for someone to put in your head.

Um. no, it’s not…

But Neil has a ready reply to himself:

And then I think, c’mon Neil, pull yourself together! Google really doesn’t care who you are. They just want to put things in your line of sight that are more rather than less likely to get you to open your wallet and part with your wages!!

That’s true – it’s not so much the existence of the data that’s the problem – it’s how identifiable it is, and what it’ll be used for. What it’s being used for in one case is to better understand the web and how people use it. Grindley highlights the idea of Web Observatories, a system of monitoring activity on the web to gather enough data to create large-scale analysis. Yes, it’s our old friend big data.

The point of all of this ‘observing’ is not to try and take account of every little bit of data and content on the web, but rather to understand what the aggregated use of the Web can tell us; how trends and fashions and changes of behaviour in relation to the Web might illuminate aspects of our society and culture, both now and for future students and researchers.

That feels like more comfortable territory – academic researchers looking at big data sets for broad scale trends – surely I’m too small and insignificant to come to light in that sort of work? Well, maybe. There are those who have a vested interest in digging down from the trends to the key individuals involved. Many agencies play the game of “find the influencer”.

As Alan Patrick, who write for the excellent Broadstuff blog, points out this is still uncomfortable territory:

Who shall watch the watchers – a general issue around the binary nature of this emergent technology. On the one hand is it’s fascination and utility in so many spheres, and yet on the other its risks (privacy, snooping etc) was a theme throughout the day. There was a presentation by Edelman and the University of Southampton where they showed realtime network nail-ups for people re-tweeting on Twitter so you could see who were orginators, influencers, amplifiers etc. Another member of the audience asked the question that given one could do this sort of analysis, and given that sock-puppeting/astroturfing is rife, is this technology being used to to actively direct sock puppet activity. Now we’ve been pondering exactly this since last year, when we were asked if there were ways of looking at social media sites and see if “people” bad mouthing someone on these sites were sockpuppets or real, and thus were the sentiments genuine or contrived by competitors.

The more we know about the way that culture behaves on the internet, the more it can be manipulated. Why bother finding an influencer, when you can create an artificial one?

Here Be Dragons…

Image by Camilo Rueda López on Flickr and used under a Creative Commons licence.